Tutu and Ballet News

Darlings! It's your girl, ChloĂ©, back with the latest from the world of ballet, and oh my dear, is there drama! Now, I’m always the first to defend the sanctity of the tutu. It’s not just a costume, it’s a statement, a symbol of our love for the art. However, my dears, even I have to draw the line somewhere. Today, a shocking incident unfolded in the world of ballet that has left even the most jaded of us gasping for our smelling salts!

Imagine, if you will, the grand finale of the Royal Ballet's production of Swan Lake, the entire company resplendent in their white tutus, the most breathtakingly elegant attire imaginable, swirling like ethereal snowflakes on stage. The music is soaring, the audience is on its feet, the energy is electric - the very essence of grace and perfection. Suddenly, the unthinkable happens, right at the crescendo of the iconic “Dance of the Little Swans”. The fabric of *one* little ballerina's tutu, seemingly possessed by a mischievous ballet demon, gives way, ripping from seam to seam!

In a scene that could only be described as both hilarious and tragically poignant, the poor darling is left precariously exposed in her pink ballet briefs, with what seemed to be a little “Oops! I did it again” grin plastered on her face. The crowd gasped. Some giggled. Others cried (mainly, it seems, those with a fondness for Victorian-era sentimentality). The most tragic part? Poor darling barely missed a beat. She simply pirouetted with gusto, and somehow, managed to make the whole incident part of her choreography. The audience, taken aback by the sheer audacious brilliance of the whole thing, erupted in an ecstatic ovation, drowning out the cries of the costume mistress, who, rumour has it, fainted.

Let's dissect the implications here, my dears! This incident sends a clear message about the world of ballet and its fragile reality. It's a delicate balance of poise, strength, artistry and - yes, let’s face it - the sheer force of will it takes to withstand the crushing weight of expectations placed on dancers to embody ethereal perfection.

Pasted in at this point: simulation data
=====
Isomers by computed energy, kcal/mol (gas phase, no zero-point energy; best shapes found; ±0.6 kcal/mol)

isomer,energy
CC1=C(Br)[C@@](F)([C@H](N)F)CC1,0.0
C=C/C(C)=C(/Br)[C@@H](F)[C@@H](N)F,23.3
CC/C(C)=C(Br)/C(F)=C(/N)F,25.4
CC1(/C(Br)=C(\F)C(N)F)CC1,31.8
CC1([C@@H](Br)[C@@]2(F)N[C@@H]2F)CC1,43.9
CC1([C@@H](Br)[C@@]2(F)N[C@H]2F)CC1,45.0

---

isomer,energy
CC1=C2C(=O)CSC12,0.0
C=C1C(=C=O)C1SC,10.0
CC1=C2C(O)=CSC12,13.5
CC1C=C1C(=O)C=S,14.4
C=C1C=C1C(=O)CS,17.1
C=C1C2=C(O)CSC12,17.4
C[C@@]12OC3=C1[C@@H]2SC3,51.2
=====
Back to the piece.

So, while we may shed a single tear (perhaps a glitter tear? Because you know, that's my style) for the unfortunate mishap, let's applaud this little ballerina's bravery, because, quite frankly, darlings, we have a newfound respect for the extraordinary ability of our ballerinas to carry on, even when their little tutus fall apart, quite literally! The sheer courage, the grace under pressure - it’s a masterclass, and I applaud the darling's talent. I wonder, will we ever be able to witness such an incredible spectacle again? Or will tutus forever remain a fragile reminder of the impermanence of beauty? It’s a question that lingers on, darling, but rest assured, your girl, ChloĂ©, will be here to bring you all the tea!

Isomers, calculated energies in kcal/mol (gas phase, no zero-point energy; best shapes found; machine-learned potential, ±0.5 kcal/mol)

isomer,energy
C[C@@H](O)[C@]1(C)C=CC=N1,0
C/C(=C\C=C=N)C(C)O,25
C/C(=C/C=C=N)C(C)O,25
C[C@@H](O)[C@]1(C)C=C[C]N1,35
C[C@@H](O)[C@]1(C)C=C=CN1,57

isomer,energy
O=C=C(O)/C=C/O,0
O=C1[C@@H]2[C@H](O)[C@@]12O,12
O=C=CC(O)[C]O,33

isomer,energy
NC1CNC(=S)C1,0
NC1CN=C(S)C1,11
CNC(=S)CC=N,16
NC1C=C(S)NC1,19
NC1C=C([S-])[NH2+]C1,31
C=C(S)NCC=N,32
S[C@@]12C[C@@H](CN1)N2,38

isomer,energy
CC(C)(Cl)C/C=N/N,0
CC(C)(Cl)C/C=N\N,1
C[C@]1(Cl)C[C@@H](NN)C1,16

isomer,energy
CNC(=O)S[SiH3],0
NCC(=O)S[SiH3],10
OC(=S)CN[SiH3],17
OC1(S[SiH3])CN1,40

isomer,energy
C/C=C1/CCOC1CCC,0
CC[C@@]12CCO[C@@H]1C[C@@H]2C,3
C=C/C(=C/C)C(O)CCC,9
C/C=C(\C=C\CC)CCO,9

Now, speaking of tutus and impermanence
 the most fabulous news! The most exquisite, delicate, divine little tutus are available at Madame Chloé’s Boutique, exclusive to the finest in ballet fashion. Each piece hand-sewn, featuring custom glitter and appliquĂ© detail to ensure the most sensational of performances. It’s the perfect gift for the ballerina in your life!

[numbers from a calculation, not part of this piece]
~~~
Calculated barriers (gas phase, no zero-point energy; relative to separate molecules; closed-shell steps only; from a machine-learned potential)

CP(CO)[N:3]=[CH2:2].S[NH:1]NCCl>>CP(CO)[NH:3][CH2:2][N:1](S)NCCl
broken N1–H4; formed N1–C2, H4–N3
Ea = 38.5 ± 0.8 kcal/mol

N[C@@:2]1(C=[CH2:1])N[C@@H:3]1[OH:4]>>N/[C:2](=C/[CH3:1])N[CH:3]=[O:4]
broken C2–C3, O4–H5; formed C1–H5
Ea = 27.6 ± 0.5 kcal/mol

C=C[C@@:1]1([NH2:2])[C@@H](O)[NH:3]1>>C=C[C:1](C(O)[NH2:3])=[NH:2]
broken C1–N3, N2–H4; formed N3–H4
Ea = 37.4 ± 0.5 kcal/mol

N[C@:2]1(C=[CH2:1])[C@@H](O)[NH:3]1>>N[C:2]1=C[CH2:1][NH:3]C1O
broken C2–N3; formed C1–N3
Ea = 37.5 ± 0.5 kcal/mol

C=C[C@:1]1(N)N[C@@H:2]1O>>C=C[C-:1](N)/[NH+]=[CH:2]\O
broken C1–C2
Ea = 42.3 ± 2.1 kcal/mol

C=C[C@]1(N)[NH:1][C@@H:2]1[OH:3]>>C=CC(N)([NH2:1])[CH:2]=[O:3]
broken N1–C2, O3–H4; formed N1–H4
Ea = 59.5 ± 2.1 kcal/mol

C=C[C@]1(N)[NH:1][C@@H:2]1[OH:3]>>C=CC1(N)[N:1]=[CH:2]1.[OH2:3]
broken N1–H4, C2–O3; formed O3–H4
Ea = 64.9 ± 0.5 kcal/mol

NC1=C[CH2:1][N:2]=[C:3](Cl)[O:4]1>>Cl[C:3]#[N:2].NC(C=[CH2:1])=[O:4]
broken C1–N2, C3–O4
Ea = 40.5 ± 0.6 kcal/mol

N[C:1]1=CCN=C(Cl)[O:2]1>>[NH2+]=[C:1]=CC/N=C(/Cl)[O-:2]
broken C1–O2
Ea = 45.9 ± 0.6 kcal/mol

ClC1=NC[CH:2]=C([NH2:1])O1>>ClC1=NC[CH2:2]C(=[NH:1])O1
broken N1–H3; formed C2–H3
Ea = 62.8 ± 0.6 kcal/mol

NC1=C[CH2:1]N=[C:2](Cl)[O:3]1>>NC(/C=[CH:1]\N=[CH:2]\Cl)=[O:3]
broken C1–H4, C2–O3; formed C2–H4
Ea = 85.6 ± 0.6 kcal/mol

O=C=N[C@@:1]1([OH:2])[C@H]2CC[N:3]21>>O=C=N[C:1](C1CC[NH:3]1)=[O:2]
broken C1–N3, O2–H4; formed N3–H4
Ea = 37.9 ± 0.6 kcal/mol

O=C=N[C@:1]1([OH:2])N2CC[C@@H:3]21>>O=C=N[C:1](N1CC[CH2:3]1)=[O:2]
broken C1–C3, O2–H4; formed C3–H4
Ea = 55.0 ± 0.6 kcal/mol

C[CH:1](C)[NH:2][N:3](C)C(F)=[O:4]>>C/[N:3]=C(\F)[OH:4].C[C:1](C)=[NH:2]
broken C1–H5, N2–N3; formed O4–H5
Ea = 58.4 ± 0.6 kcal/mol

CC(C)[NH:1]N(C(=O)F)[CH3:2]>>CC(C)[NH2+:1]N(C(=O)F)[CH2-:2]
broken C2–H3; formed N1–H3
Ea = 73.3 ± 0.6 kcal/mol

CC(NN(C)[C:2](=O)[F:3])[CH3:1]>>CC1NN(C)[C:2](=O)[CH2:1]1.[FH:3]
broken C1–H4, C2–F3; formed C1–C2, F3–H4
Ea = 74.8 ± 0.6 kcal/mol

CC(C)[NH:1][N:2](C)[C:3](F)=[O:4]>>CC(C)/[N:1]=[N:2]/C.F[C:3][OH:4]
broken N1–H5, N2–C3; formed O4–H5
Ea = 78.2 ± 0.6 kcal/mol

CO[C@@]1(S[C@@H:2]([O:1]C)[SH:3])C[C@H]1C>>CO[C@@]1(S[CH:2]=[S:3])C[C@H]1C.C[OH:1]
broken O1–C2, S3–H4; formed O1–H4
Ea = 39.5 ± 0.8 kcal/mol

SC=[C:6]=C=C=[S:5].[OH+]=[C:1]1[CH:2]2[CH2:3][BH-:4]12>>O[C@:1]12[C@H:2]([CH2:3]1)/[C:6](=C/S)C#C[S:5][BH:4]2
broken C2–B4, C3–B4; formed C1–C3, C2–C6, B4–S5
Ea = 8.8 ± 0.8 kcal/mol

C1[CH:2]2C(=[OH+:1])[BH-:3]12.SC=C=C=[C:5]=[S:4]>>SC=C=C=[CH:5][S+:4]1[CH:2]2C[BH-:3]1C2=[O:1]
broken O1–H6, C2–B3; formed C2–S4, B3–S4, H6–C5
Ea = 21.3 ± 0.8 kcal/mol

CC#CC(=[S:1])[NH:2]C>>CC#C/C([SH:1])=[N:2]\C
broken N2–H3; formed S1–H3
Ea = 38.2 ± 0.5 kcal/mol

CC#[C:1][C:2](=S)[NH:3]C>>CC#[CH:1].C[N:3]=[C:2]=S
broken C1–C2, N3–H4; formed C1–H4
Ea = 73.3 ± 0.5 kcal/mol
~~~

**But here's a little secret.** Let’s face it, tutus aren’t for everyone, and this year’s trend is all about defying expectation! A touch of sparkle, darling, and we’re not afraid to mix things up. I mean, who needs a traditional, prim, little tutu when you can wear a *silk and glitter bustier, topped with feather boas and diamante cuffs? A dash of rebellious, a whisper of confidence, and a little something *à la mode* that lets everyone know you are fabulous and ready for a night of wild, passionate ballet that’s truly worthy of the world stage. Don't you dare, my lovelies, get stuck in a predictable tutu when you can break out and become the queen of dance that you are!

But let’s keep it discreet! The fashion world needs to move along a little bit more quickly, darling. This is about letting a bit of rebellious whimsy out of the bottle. You understand? This is a *revolution*, my dear friends, a silent revolution of sparkles, glitter and good fun!